Predator’s Healing Factor Explains Why They’re So Hard to Kill

Predator’s Healing Factor Explains Why They’re So Hard to Kill

It is no secret that Predators are some of the toughest creatures in all of science fiction, and in one Alien vs Predator comic, it is revealed that they’re even tougher than fans originally thought while perfectly explaining why they are so hard to kill in the first place–and it’s all thanks to their shocking healing factor.

Yautja were first introduced in 1987’s Predator where one of the planet-hopping hunters comes to Earth and slaughters an entire team of highly-trained mercenaries before eventually getting bested by the last-remaining human on the squad. As more movies were made, video games were developed, and comics/novels were written, the lore of the Predator species was greatly expanded upon–especially when considering their shared history with Alien’s Xenomorphs. Yautja are expected to kill a Xenomorph as a rite of passage before being considered true hunters by their species, which means the Predator culture is entirely dependent on Xenomorphs’ continued survival in the cosmos. Predators even go so far as to seed entire worlds with Ovomorphs, infecting that planet forever with the parasitic organisms just to ensure their young can participate in the ceremonial hunt–though sometimes, the fallout of that action leads to a less-than-glorious outcome for the Predators involved.

In Aliens vs Predator #2 by Randy Stradley and Phill Norwood, a team of Predators descended upon a world that had already been settled by humans and decided it would be the perfect Xenomorph breeding ground. However, after the humans found a dead Facehugger and went to investigate the area where the alien was believed to have been found, one of them ran into a pack of Predators. While trying to escape, the man investigating the Facehugger accidentally rammed one of the Yautja with his vehicle, shooting them both into the side of the Predator ship and creating a huge explosion. This resulted in the human’s death while injuring the Predator greatly. Later, a team of people following up on the Facehugger investigation find the injured Predator laying in the dirt amid the rubble of the detonated ship. The humans then take the Predator back to their base for treatment, and before the suns set on that very same day, the Predator had nearly fully recovered.

Predators’ Healing Factor Makes them WAY Deadlier

Predator’s Healing Factor Explains Why They’re So Hard to Kill

This Predator not only survived an explosion that vaporized the human who ran him over, but was able to heal from the injuries sustained in that explosion impossibly quickly. From what was gathered in this AvP issue, the Predator suffered a number of broken ribs along with other injuries that weren’t disclosed to readers–but those other injuries become utterly irrelevant when it’s learned that two of the Predator’s ribs had completely healed before nightfall. This means that Predators can heal broken bones in a matter of hours, which is something that is incredibly useful for a hunter that sometimes takes days to kill its desired prey.

Any injury a Predator would sustain during the day on any given hunt would be completely healed by the next morning. This explains why humans have such a hard time killing them, as every day they don’t defeat the creature, the Predator essentially resets to full strength while the people fighting back are getting increasingly more worn out as the days go on–a grim truth that just goes to show how even the deadliest creature in the cosmos can always get deadlier.

Task.
Copy the lines further down exactly.

Data.
'''
Calculated barriers (gas phase, no zero-point energy; relative to separate molecules; closed-shell steps only; from a machine-learned potential)

CC(C)[C:1](C(C)[CH3:3])=[C:2]=O → CC(C)[C@@:1]1([CH:2]=O)[C@H](C)[CH2:3]1 (rearrangement): broken C3–H4; formed C1–C3, C2–H4; Ea = 254 ± 2 kJ/mol

CC(C)C([CH:1](C)C)=[C:2]=O → CC(C)C(=[C:1](C)C)[CH:2]=O ([1,3] hydrogen shift): broken C1–H3; formed C2–H3; Ea = 279 ± 2 kJ/mol

CC(C)[C:1](=C=[O:2])[CH:3](C)[CH3:4] → CC(C)[C:1]#C[OH:2].C[CH:3]=[CH2:4] (loss of propene): broken C1–C3, C4–H5; formed O2–H5; Ea = 300 ± 2 kJ/mol

CC(C)C(C(C)[CH3:3])=[C:1]=[O:2] → CC(C)C1=[C:1]([OH:2])[CH2:3]C1C (rearrangement): broken C3–H4; formed C1–C3, O2–H4; Ea = 352 ± 2 kJ/mol

CC(C)[C:2](=C=[O:3])[CH:1](C)C → CC(C)[C:2]#C[O:3][CH:1](C)C ([1,3] shift of a group): broken C1–C2; formed C1–O3; Ea = 407 ± 2 kJ/mol

* * *

CO.Clc1ccc([CH:1]=[N+]=[N-:2])cc1 → CO.Clc1ccc([C:1]#[N+][NH-:2])cc1 (hydrogen shift, carried by another molecule): broken C1–H3; formed N2–H3; Ea = 286 ± 4 kJ/mol

Clc1ccc([CH:1]=[N+]=[N-:2])cc1.[CH3:3][OH:4] → Clc1ccc([CH:1](/N=[N:2]\[CH3:3])[OH:4])cc1 (two become one): broken C3–O4; formed C1–O4, N2–C3; Ea = 392 ± 9 kJ/mol

* * *

C[C@:1]([C@@H]1CN1)([NH2:2])[OH:3] → C[C:1](C1CN1)=[O:3].[NH3:2] (loss of ammonia): broken C1–N2, O3–H4; formed N2–H4; Ea = 185 ± 2 kJ/mol

C[C@@:1]([C@H]1CN1)([NH2:2])[OH:3] → C[C:1](C1CN1)=[NH:2].[OH2:3] (loss of water): broken C1–O3, N2–H4; formed O3–H4; Ea = 225 ± 2 kJ/mol

O[C@:2]([C@@H]1CN1)([CH3:1])[NH2:3] → O[C:2](C1CN1)=[CH2:1].[NH3:3] (loss of ammonia): broken C1–H4, C2–N3; formed N3–H4; Ea = 323 ± 2 kJ/mol

N[C@@:2]([C@@H]1CN1)([CH3:1])[OH:3] → N[C:2](C1CN1)=[O:3].[CH4:1] (loss of methane): broken C1–C2, O3–H4; formed C1–H4; Ea = 343 ± 2 kJ/mol

C[C@@:1](O)([NH2:2])[C@@H:3]1CN1 → C1N[CH2:3]1.C[C:1](O)=[NH:2] (fragmentation): broken C1–C3, N2–H4; formed C3–H4; Ea = 406 ± 2 kJ/mol

-----

Easiest calculated reactions found for CC(C)C=[N+]=[N-], by partner (electronic energies, gas phase; reactants and products apart; machine-learned potential, ±0.7 kcal/mol)

| partner | products | barrier (kcal/mol) | reaction energy (kcal/mol) |
|---|---|---|---|
| hydrogen chloride | CC(C)CCl.N#N | 8.0 | -66.5 |
| 1,3-butadiene | C=C[C@H]1C[C@@H](C(C)C)N=N1 | 12.4 | -36.0 |
| methyl hydroperoxide | CO/N=N\C(O)C(C)C | 20.1 | -59.2 |
| 2-methoxybutadiene | C=C(OC)C1CN1/N=C/C(C)C | 27.1 | -6.6 |
| trimethylamine | CC(C)[CH-][N+](C)(C)C.N#N | 29.7 | +4.2 |

-----

Isomers by computed energy, kcal/mol (electronic energies, gas phase; best shapes found; ±0.7 kcal/mol)

NC(N)=[NH+]OC(O)C#C[S-]  0.0
NC1(N)NOC(C#CS)O1  4.7
NC1(N)NOC=C=C(S)O1  21.2
'''

Answer.
Calculated barriers (gas phase, no zero-point energy; relative to separate molecules; closed-shell steps only; from a machine-learned potential)

CC(C)[C:1](C(C)[CH3:3])=[C:2]=O → CC(C)[C@@:1]1([CH:2]=O)[C@H](C)[CH2:3]1 (rearrangement): broken C3–H4; formed C1–C3, C2–H4; Ea = 254 ± 2 kJ/mol

CC(C)C([CH:1](C)C)=[C:2]=O → CC(C)C(=[C:1](C)C)[CH:2]=O ([1,3] hydrogen shift): broken C1–H3; formed C2–H3; Ea = 279 ± 2 kJ/mol

CC(C)[C:1](=C=[O:2])[CH:3](C)[CH3:4] → CC(C)[C:1]#C[OH:2].C[CH:3]=[CH2:4] (loss of propene): broken C1–C3, C4–H5; formed O2–H5; Ea = 300 ± 2 kJ/mol

CC(C)C(C(C)[CH3:3])=[C:1]=[O:2] → CC(C)C1=[C:1]([OH:2])[CH2:3]C1C (rearrangement): broken C3–H4; formed C1–C3, O2–H4; Ea = 352 ± 2 kJ/mol

CC(C)[C:2](=C=[O:3])[CH:1](C)C → CC(C)[C:2]#C[O:3][CH:1](C)C ([1,3] shift of a group): broken C1–C2; formed C1–O3; Ea = 407 ± 2 kJ/mol

* * *

CO.Clc1ccc([CH:1]=[N+]=[N-:2])cc1 → CO.Clc1ccc([C:1]#[N+][NH-:2])cc1 (hydrogen shift, carried by another molecule): broken C1–H3; formed N2–H3; Ea = 286 ± 4 kJ/mol

Clc1ccc([CH:1]=[N+]=[N-:2])cc1.[CH3:3][OH:4] → Clc1ccc([CH:1](/N=[N:2]\[CH3:3])[OH:4])cc1 (two become one): broken C3–O4; formed C1–O4, N2–C3; Ea = 392 ± 9 kJ/mol

* * *

C[C@:1]([C@@H]1CN1)([NH2:2])[OH:3] → C[C:1](C1CN1)=[O:3].[NH3:2] (loss of ammonia): broken C1–N2, O3–H4; formed N2–H4; Ea = 185 ± 2 kJ/mol

C[C@@:1]([C@H]1CN1)([NH2:2])[OH:3] → C[C:1](C1CN1)=[NH:2].[OH2:3] (loss of water): broken C1–O3, N2–H4; formed O3–H4; Ea = 225 ± 2 kJ/mol

O[C@:2]([C@@H]1CN1)([CH3:1])[NH2:3] → O[C:2](C1CN1)=[CH2:1].[NH3:3] (loss of ammonia): broken C1–H4, C2–N3; formed N3–H4; Ea = 323 ± 2 kJ/mol

N[C@@:2]([C@@H]1CN1)([CH3:1])[OH:3] → N[C:2](C1CN1)=[O:3].[CH4:1] (loss of methane): broken C1–C2, O3–H4; formed C1–H4; Ea = 343 ± 2 kJ/mol

C[C@@:1](O)([NH2:2])[C@@H:3]1CN1 → C1N[CH2:3]1.C[C:1](O)=[NH:2] (fragmentation): broken C1–C3, N2–H4; formed C3–H4; Ea = 406 ± 2 kJ/mol

-----

Easiest calculated reactions found for CC(C)C=[N+]=[N-], by partner (electronic energies, gas phase; reactants and products apart; machine-learned potential, ±0.7 kcal/mol)

| partner | products | barrier (kcal/mol) | reaction energy (kcal/mol) |
|---|---|---|---|
| hydrogen chloride | CC(C)CCl.N#N | 8.0 | -66.5 |
| 1,3-butadiene | C=C[C@H]1C[C@@H](C(C)C)N=N1 | 12.4 | -36.0 |
| methyl hydroperoxide | CO/N=N\C(O)C(C)C | 20.1 | -59.2 |
| 2-methoxybutadiene | C=C(OC)C1CN1/N=C/C(C)C | 27.1 | -6.6 |
| trimethylamine | CC(C)[CH-][N+](C)(C)C.N#N | 29.7 | +4.2 |

-----

Isomers by computed energy, kcal/mol (electronic energies, gas phase; best shapes found; ±0.7 kcal/mol)

NC(N)=[NH+]OC(O)C#C[S-]  0.0
NC1(N)NOC(C#CS)O1  4.7
NC1(N)NOC=C=C(S)O1  21.2